* Hassan Khan,Aaron Atwater,and Urs Hengartner
Outline Background Introduction for IA Previous work on IA challenge Introduction to Itus Itus for app developer Itus for IA developer Performance & conclusion
Outline Background Introduction for IA Previous work on IA challenge Introduction to Itus Itus for app developer Itus for IA developer Performance & conclusion
Why Implicit Authentication ( IA )
Outline Background Introduction for IA Previous work on IA challenge Introduction to Itus Itus for app developer Itus for IA developer Performance & conclusion
Implicit Authentication As a second line of defense Measurement patterns of device use that are gathered from the device users without requiring deliberate actions. When an adversary bypass a pass-lock,IA may be able to detect it
Outline Background Introduction for IA Previous work on IA challenge Introduction to Itus Itus for app developer Itus for IA developer Performance & conclusion
some IA system TAP :a virtual key typing based authentication system for mobile device,transparently enhance the secrity of the mobile device in two stage:login stage and post- login stage continuous mobile authentication using virtual key typing biometrics Contemporary IA:device-centric Application-centric implicit authentication : enable fine grained authentication control with high accuracy Towards Application-Centric Implicit Authentication on Smartphones
Next comes numbers from a calculation. The page continues afterwards.
Partners for N#C/C=C/C(F)(F)F: lowest calculated barriers found (gas phase, no zero-point energy; relative to separate molecules; closed-shell steps only)

| partner | products | barrier (kJ/mol) | reaction energy (kJ/mol) |
|---|---|---|---|
| methylborane | CBC(CC#N)C(F)(F)F | 3 ± 3 | -157 ± 3 |
| ozone | N#C[C@H]1OOO[C@@H]1C(F)(F)F | 35 ± 3 | -196 ± 3 |
| hydrogen sulfide | N#CC(S)CC(F)(F)F | 190 ± 9 | -80 ± 3 |
| phosphaethene | FC(F)(F)C1C=C=NCP1 | 77 ± 3 | +10 ± 3 |
| formic acid | N#CCC(OC=O)C(F)(F)F | 150 ± 3 | -61 ± 3 |
| hydrogen fluoride | N=C(F)/C=C/C(F)(F)F | 196 ± 3 | -27 ± 3 |
| trimethylphosphine | C/N=C(/C=C/C(F)(F)F)P(C)C | 308 ± 4 | +5 ± 4 |
| hydrogen bromide | N=C(Br)/C=C/C(F)(F)F | 144 ± 3 | -27 ± 3 |


Isomers, calculated energies in kJ/mol (gas phase, electronic energies; best shapes found)

OB1OCCCC1c1ccccc1 < C=CCC(B(O)O)c1ccccc1 < C=CC[C@@H]1B(O)O[C@H]2CC=CC=C21
0, 35 ± 4, 150 ± 4

CC(=O)OC(C(N)=O)c1ccccc1 < CC(=O)O[C@@H]1C(=O)N[C@@H]2C=CC=C[C@@H]12 < CC(=O)O[C@@H]1C(=N)O[C@@H]2C=CC=C[C@@H]12
0, 117 ± 4, 185 ± 4

CC1=CC(C)(C)NS1 < CC(C)=[NH+]/C=C(/C)[S-] < C=C(C)N/C=C(\C)S < CC(=S)C1NC1(C)C < CC(C)=[NH+]/C=C(\C)[S-] < CC1=C(C(C)(C)N)S1
0, 31 ± 2, 42 ± 2, 55 ± 2, 74 ± 2, 128 ± 3

N#C/C=C\CCl < C=CC(Cl)C#N < N#C[C@@H]1C[C@@H]1Cl < N=C=C/C=C/Cl < C=CC1N=C1Cl < Cl/C=C/C1C=N1 < C=CC=C=NCl < ClC1C=C=NC1
0, 28 ± 2, 41 ± 2, 98 ± 2, 174 ± 2, 184 ± 2, 205 ± 2, 301 ± 9

CC(C#N)C=O < N=C1C=COC1 < CO/C=C\C#N < CN=C=CC=O < COC=C=C=N
0, 42 ± 2, 62 ± 2, 98 ± 2, 207 ± 2

N#CC(=O)CC=N < C=COC(=N)C#N < N#CC(=O)C1CN1 < N#CC1=NCC1O < N#C[C]NCC=O < N#C[C@@]12NC[C@@H]1O2 < N#C[C-]1NCC=[O+]1
0, 34 ± 2, 57 ± 2, 78 ± 2, 140 ± 2, 149 ± 2, 203 ± 9

C#CN=C=C1CC1 < C=C1N=C1C1=CC1 < C1=CCCC#CN=1 < C=C=NC1=C2CC21
0, 50 ± 2, 55 ± 2, 78 ± 2

N#C/C=C\F < [C-]#[N+]/C=C\F < N=C=C=CF
0, 101 ± 1, 156 ± 1

CCC1NC(=N)C/C1=N/O < CCC(NC#N)/C(C)=N\O < C=C(NO)C(CC)NC#N < C=C(NO)C(CC)N=C=N < CCC1N[C]NC/C1=N/O < CC[C@@H]1N(C#N)[C@@]1(C)NO
0, 49 ± 3, 109 ± 3, 128 ± 3, 134 ± 3, 147 ± 3

COC(=O)C(c1ccccc1)S(C)=O < CO/C(O)=C(\c1ccccc1)S(C)=O < CO/C([O-])=C(/c1ccccc1)[S+](C)O
0, 59 ± 4, 76 ± 4


Partners for CO/C=C/C#N: lowest computed barriers found (electronic energies, gas phase; relative to separate molecules; ±0.7 kcal/mol)

nitrone: CO[C@@H]1ON(C)C[C@H]1C#N, barrier 9.2 kcal/mol, ΔE -31.7 kcal/mol
hydrogen fluoride: COC(F)CC#N, barrier 38.3 kcal/mol, ΔE -15.1 kcal/mol
isoprene: CO[C@@H]1CC=C(C)C[C@H]1C#N, barrier 27.8 kcal/mol, ΔE -39.0 kcal/mol
boron trifluoride: CO[C@@H](F)[C@@H](C#N)B(F)F, barrier 28.6 kcal/mol, ΔE 19.0 kcal/mol
vinyl alcohol: COC(CC#N)CC=O, barrier 27.7 kcal/mol, ΔE -27.8 kcal/mol
1,3-butadiene: CO[C@@H]1CC=CC[C@H]1C#N, barrier 25.2 kcal/mol, ΔE -38.5 kcal/mol
Implicit Authentication at platform level OS or app framework is responsible for providing IA to all apps in an app independent manner; Limitation: 1.different apps have different characteristics 2.Performance and battery life 3.The difference in app characteristics reduce the accuracy of IA 4.not be able to distinguish which activities within an app require protection 5.need to be managed by the platform developers or some central authority.
Solution for Limitation These limitations can be circumvented by enabling the apps themselves to implicity authenticate users. Delegate IA to apps:usability and flexibility App developer requires domain-specific knowledge and significant effort to provide IA support: IA library
Outline Background Introduction for IA Previous work on IA challenge Introduction to Itus Itus for app developer Itus for IA developer Performance & conclusion
Challenges Marking the resulting library easy to use for app developers Be flexible enough to cater for app-specific functionality Be extensible by the researchers developing novel IA schemes Shouldn’t have a noticeable impact on performance or battery life to end users
Outline Background Introduction for IA Previous work on IA challenge Introduction to Itus Itus for app developer Itus for IA developer Performance & conclusion
Itus A framework that separates the domain knowledge of IA from its deployment App developers can provide IA in their apps easily Allowing IA developers to iteratively contribute improvement to the framework. Implement as a library at the user level Itus Oracle:a tool for app developer
Outline Background Introduction for IA Previous work on IA challenge Introduction to Itus Itus for app developer Itus for IA developer Performance & conclusion
For app developer Easy to use
For app developer configurable
For app developer customized
Outline Background Introduction for IA Previous work on IA challenge Introduction to Itus Itus for app developer Itus for IA developer Performance & conclusion
For researchers and IA developers
Prefabs Prefabs are pre-configured instances of the Itus Agent …can specify classifiers,feature subsets,parameters,etc. …allow an app developer to pick a prefab and go
Machine Learning Toolkit Contains Classifier objects, each implementing a single machine learning algorithm Developers implement only train and classify methods in order to add new algorithms
Event Processor D evelopers create Measurement classes (e.g. Touch, Keystroke, Movement) User input events are centrally managed and delivered by a Dispatcher object Measurement objects only need to process input data into a numeric feature vector
Outline Background Introduction for IA Previous work on IA challenge Introduction to Itus Itus for app developer Itus for IA developer Performance & conclusion
Performance Created three Itus Prefabs using different machine learning algorithms and feature sets Touch-based, movement-based, and keystroke-based Added to two open-source Android apps Zirco web browser and TextSecure SMS messenger Measured library overhead in terms of CPU, memory, and battery
CPU Overhead
Memory Overhead
Conclusion Itus is an application-level implicit authentication framework for Android that is: easy can be deployed by developers with minimal LoC extensible subcomponents can be improved iteratively Flexible support for application-specific functionality fast minimal, tuneable performance overhead